Null Words

"I won't refuse you anymore." Null's words broke the silence.

"You what?" The creator bore a confused expression.

The sudden surrender only caused a buildup of confusion in the mind of the already baffled creator.

"Huh? What are you on about," Null let out a chuckle, "Feel free to use my body as your own, I only ask that you allow my soul to pass on so that I may rejoin my beloved in the afterlife."

HIs once battle crazy self was nowhere to be seen as it was replaced by with a peaceful pacifist.

"You mean the girl. You're going to give up on the fight over that insignificant littl-," before he could even finish his words, the feeling of something crashing into his face shut him up real good.

[simulation data, not part of this text]
<<<
Loss of ketene, calculated reaction energy (electronic energies, gas phase; products apart; closed-shell steps only)

(reaction energy; kJ/mol)
C#COC(CBr)NN → C=C=O.N/N=C\CBr: -98 ± 2
C#COSC → C=C=O.C=S: -107 ± 1
C#CO[C@@](F)(CN)[C@@](C)(N)S → C=C=O.CC(N)(S)/C(F)=C/N: -63 ± 3
C#COC(C)=O → C=C=O.C=C=O: -2 ± 1
C#COC(N)(N)C=O → C=C=O.N=C(N)C=O: -114 ± 2
C#CNC(C)=O → C=C=N.C=C=O: 99 ± 2
C#CCC(C)=O → C=C=C.C=C=O: 113 ± 1
CC(=O)[C@@H](C)[C@@H]([BH2-]Cl)C=[NH2+] → C=C=O.CCC([BH2-]Cl)C=[NH2+]: 133 ± 3
CCC(S)(CC)C(C)=O → C=C=O.CCC(S)CC: 119 ± 3
CCC[C@@H](C)[C@@H](C)C(C)=O → C=C=O.CCCC(C)CC: 118 ± 2
>>>

The one behind the attack was none other than Null, who had generated a terrifying force from two enormous red globes of the violent red energy. His fist was encased in a dense flame so black it seemed white. Or was it so white it was black?

The fist enshrouded by a flickering inverted flame of black and white slammed into the cheek of the creator. 

"Do not mistake my surrender as an act of defeat," Null's low grumble seeped into the ears of the creator despite the distance between them, "I give you the chance to seek your fate because without her, the path I take would lead me astray like it did you."

A glorious reversal of the roles, the creator couldn't help but feel ashamed in the presence of the somber Null. What took him eons to master, Null surpassed in his first fight. 

Truly devastating, especially for the one who witnessed the origins of the power.

"That was my mistake. For that you must accept my most humble apology." The once high and mighty creator now bowed towards the true victor.

"I too was compassionate towards others, but the more pain I endured, the more selfish I became." He began retelling his story, only this time he went into depth about the harsh reality of his time journeying the universe.

He told of the wonders within the different galaxies: of elves and centaurs, orcs and goblins, ogres and kobolds, dragons and unicorns, angels and demons, gods and devils.

The list went on and the tales more so.

The piece is interrupted here by a data listing:
Easiest reactions found, calculated (electronic energies, gas phase; reactants and products apart; from a machine-learned potential)

{"reactant": "CP1SC1N.O=c1ncoo1", "reactions_kj_mol": [{"product": "CP1SC1NC(=O)/N=C\\OO", "barrier": 102, "reaction_energy": -29, "error": 3}, {"product": "CP1S[C@H]1N[C@H]1N=C(O)OO1", "barrier": 258, "reaction_energy": -4, "error": 3, "type": "addition"}]}

{"reactant": "CCCBC(O)C=O", "reactions_kj_mol": [{"product": "CCCBO/C=C/O", "barrier": 54, "reaction_energy": -82, "error": 2, "type": "[1,3] shift of a group"}, {"product": "CCCB[C@H]1O[C@H]1O", "barrier": 273, "reaction_energy": 73, "error": 2}]}

{"reactant": "CC1=C=NC(Cl)=C(N)C1O", "reactions_kj_mol": [{"product": "CC#C/N=C(Cl)\\C(N)=C\\O", "barrier": 96, "reaction_energy": -38, "error": 3, "type": "ring opening"}, {"product": "CC#C/N=C(Cl)\\C(N)=C/O", "barrier": 139, "reaction_energy": -13, "error": 3, "type": "ring opening"}, {"product": "[C-]#[N+]/C(Cl)=C(N)\\C(O)=C\\C", "barrier": 173, "reaction_energy": -84, "error": 3}, {"product": "C/C(C#N)=C\\O.NC#CCl", "barrier": 198, "reaction_energy": 33, "error": 3, "type": "retro-[4+2] cycloaddition"}, {"product": "CC1=C=N[C@H](Cl)[C@@]2(N)O[C@@H]12", "barrier": 253, "reaction_energy": 54, "error": 3}, {"product": "C=C1[C]N=C(Cl)[C@H](N)[C@@H]1O", "barrier": 285, "reaction_energy": 78, "error": 3, "type": "[1,6] hydrogen shift"}]}

{"reactant": "C#C/C=C/OC.C=CC(O)SC", "reactions_kj_mol": [{"product": "CO/C=C/C=C/C/C=C(/O)SC", "barrier": 154, "reaction_energy": -161, "error": 4, "type": "addition"}]}

{"reactant": "CCC(Br)CO.O=C1C=C1CS", "reactions_kj_mol": [{"product": "CC[C@H](Br)CO[C@H](C=C=O)CS", "barrier": 146, "reaction_energy": -146, "error": 4}, {"product": "CC[C@H](Br)CO[C@@H]1C(O)=C1CS", "barrier": 179, "reaction_energy": 1, "error": 4, "type": "addition"}]}

{"reactant": "CC(C)(Cl)/C(F)=C/O", "reactions_kj_mol": [{"product": "CC(C)=C(F)C(O)Cl", "barrier": 170, "reaction_energy": 2, "error": 2, "type": "[1,3] shift of a group"}, {"product": "CC(C)(Cl)C=C=O.F", "barrier": 276, "reaction_energy": 15, "error": 2, "type": "loss of hydrogen fluoride"}, {"product": "C[C@]1(Cl)C[C@@]1(F)CO", "barrier": 351, "reaction_energy": 53, "error": 9}]}


Calculated reactions, lowest barriers found (gas phase, no zero-point energy; reactants and products apart; closed-shell steps only; machine-learned potential)

Reactions of CC[C@](C)(/N=N/C)[C@H](N)OC

| product | barrier (kcal/mol) | reaction energy (kcal/mol) | kind |
|---|---|---|---|
| C=NN[C@@](C)(CC)[C@H](N)OC | 66 ± 1 | 0 ± 1 | [1,3] hydrogen shift |
| CCC(C)/N=N/C.COC=N | 102 ± 1 | 10 ± 1 |  |

* * *

Reactions of CC1([SiH2]N)C=C(Cl)P1

| product | barrier (kcal/mol) | reaction energy (kcal/mol) | kind |
|---|---|---|---|
| C/C(=C/C(=P)Cl)[SiH2]N | 21 ± 1 | 4 ± 1 | ring opening |
| CC1=CC(Cl)P1[SiH2]N | 47 ± 1 | -5 ± 1 |  |
| CC1=CC(Cl)P1.N=[SiH2] | 57 ± 1 | 53 ± 1 |  |
| CC1=CC(Cl)=P1.N[SiH3] | 60 ± 1 | 52 ± 1 |  |
| C[C@]12[SiH2]N[C@H]1[C@H](Cl)P2 | 71 ± 1 | 8 ± 1 |  |
| C[C@]12C[C@](Cl)(N[SiH2]1)P2 | 76 ± 2 | 0 ± 1 |  |

* * *

Reactions of CCSC(=O)/C(=N\C)PN

| product | barrier (kcal/mol) | reaction energy (kcal/mol) | kind |
|---|---|---|---|
| C=N/C(PN)=C(\O)SCC | 43 ± 1 | 11 ± 1 | [1,5] hydrogen shift |
| CCSP(N)/C(C=O)=N/C | 52 ± 1 | -4 ± 1 |  |
| C/N=C(/PN)C(O)=S.C=C | 56 ± 1 | 30 ± 1 | loss of ethylene |
| C=NC(=C=O)PN.CCS | 61 ± 1 | 33 ± 1 |  |
| CCSC=O.CN=C=PN | 68 ± 2 | 30 ± 1 |  |

* * *

Reactions of C[C@H]1N(CN)OC=N[C@]1(F)Br
The piece goes on here.

All the while, Null just sat and listened in his cross-legged position, head resting on his palm.

"Ahhh. Time is truly the one thing I could not control under any circumstance, like I was forbidden from understanding its true nature. If only I could go back, I really would change it all."

He ended his monologue there feeling nothing but regret.

"Then get it over with already. I've already resigned myself to this fate." 

"Enough with that drivel. I didn't make you so that I could take your body. How foolish do you think I am." The creator in his remorse had finally spilled the beans.

Null's mood dipped the instant the words processed in his brain, and he looked at his predecessor with a face that said, "Then what was the point of all this bullshit."

"Teehee. I just needed to know that you were capable of handling yourself is all. But if you just so happened to fail my test, I wouldn't mind taking this body out for a spin," he revealed with the cuteness of a donkey's ass.

"Get the fuck out of here then you creep. For the love of everything, I was prepared to fucking die just now you know!" Null held nothing back as he sighed in relief. 

He might not know exactly where his path would lead him, but he promised himself he'd hold out until the very last moment before abandoning all hope. 

The warmth inspired him in that moment, but a sense of loss pervaded his entire being so intensely that he craved a bitter end if it meant he could be at peace.

"Don't give me that crap about death. I've seen countless people and creatures alike pass on in countless manners and even almost killed myself to be where I am now. Let me tell you kid, you either find something to care about in life and protect it with your all or you live without a worry in life. Everything else gets pretty boring after a while." 

Apart from his last words, he chided Null for being so shallow in thought.

"But what about after it all, why would I want to waste my life away for nothing," Null questioned his reasoning.

"Because after you die, your soul returns to the Other Side to be evaluated for reincarnation. All of your mortal achievements, so to say, determine the next life your soul will then take place in."

"For example, were I to be judged on my achievements in my life, I could be viewed as the king of a people, a conqueror, a monster, so what life would I end up with? The answer is that due to the collective weight of my sin, I would end up with the consequences of my dastardly doings in the form of a really shitty life."

The man looked at Null with a sad smile on his face.

(a table of results from elsewhere)
+++
Computed reactant, transition state and product (gas phase, electronic energies; from a machine-learned potential, ±0.7 kcal/mol)

C/C=C(/N=O)C(=S)COC → C=C/C(N=O)=C(\S)COC ([1,5] hydrogen shift)

Reactant (Å):
C -0.851 2.883 0.197
C -1.382 1.576 -0.268
C -1.039 0.346 0.150
N -1.597 -0.831 -0.527
O -2.607 -0.621 -1.160
C -0.039 -0.015 1.157
S 0.105 0.746 2.585
C 0.825 -1.197 0.801
O 1.294 -1.018 -0.513
C 1.883 -2.198 -1.017
H -1.580 3.360 0.854
H -0.697 3.544 -0.655
H 0.074 2.779 0.757
H -2.111 1.592 -1.073
H 1.646 -1.275 1.516
H 0.208 -2.103 0.865
H 1.156 -3.016 -1.035
H 2.743 -2.499 -0.413
H 2.212 -1.985 -2.029

Transition state (Å), 24.1 kcal/mol above it:
C -1.245 2.874 0.393
C -1.421 1.762 -0.431
C -1.036 0.454 -0.077
N -1.425 -0.645 -0.909
O -2.304 -0.373 -1.711
C 0.009 0.177 0.814
S 0.715 1.312 1.833
C 0.682 -1.175 0.716
O 1.425 -1.196 -0.478
C 1.965 -2.480 -0.716
H -1.615 2.820 1.411
H -1.337 3.852 -0.060
H -0.056 2.503 0.954
H -1.696 1.888 -1.472
H 1.337 -1.322 1.579
H -0.081 -1.960 0.709
H 1.168 -3.219 -0.831
H 2.622 -2.788 0.103
H 2.538 -2.420 -1.634

Product (Å), at -0.3 kcal/mol:
C -1.766 2.791 0.435
C -1.680 1.921 -0.573
C -1.084 0.581 -0.466
N -1.847 -0.523 -0.929
O -2.973 -0.228 -1.314
C 0.156 0.250 -0.008
S 1.387 1.365 0.498
C 0.583 -1.187 0.162
O 1.974 -1.269 -0.035
C 2.454 -2.561 0.261
H -1.387 2.556 1.420
H -2.240 3.752 0.299
H 0.653 2.467 0.305
H -2.125 2.160 -1.530
H 0.331 -1.493 1.187
H 0.038 -1.831 -0.527
H 1.982 -3.312 -0.377
H 2.264 -2.817 1.308
H 3.525 -2.555 0.080

Bond lengths, start to saddle to product (Å; atoms in order): C1–H13 1.09, 1.37, 2.44; S7–H13 2.73, 1.67, 1.34


CC1=C(C)S[C@]2(F)S[C@@H]2C1 → CC(=S)[C@@]1(C)C[C@H]1C(F)=S

Reactant (Å):
C -2.065 -0.128 -0.383
C -0.603 0.191 -0.306
C 0.027 0.645 0.788
C -0.576 0.998 2.114
S 1.789 0.922 0.724
C 2.251 -0.552 -0.159
F 2.689 -1.544 0.669
S 3.069 -0.465 -1.752
C 1.372 -0.956 -1.267
C 0.208 -0.038 -1.564
H -2.586 0.031 0.556
H -2.544 0.487 -1.148
H -2.208 -1.169 -0.677
H -0.252 0.294 2.880
H -0.246 1.989 2.426
H -1.661 1.005 2.075
H 1.194 -2.023 -1.330
H -0.410 -0.456 -2.357
H 0.605 0.918 -1.910

Transition state (Å), 36.7 kcal/mol above it:
C -0.363 0.382 -1.844
C -0.317 -0.203 -0.462
C 0.858 -0.695 0.111
C 2.133 -0.819 -0.657
S 0.835 -1.005 1.791
C -0.280 0.540 2.117
F 0.650 1.581 2.107
S -1.357 0.541 3.438
C -1.110 0.648 0.896
C -1.625 -0.532 0.243
H -1.176 1.104 -1.922
H -0.545 -0.396 -2.588
H 0.562 0.894 -2.098
H 2.817 -1.497 -0.155
H 1.954 -1.166 -1.673
H 2.618 0.159 -0.710
H -1.433 1.641 0.613
H -1.592 -1.445 0.828
H -2.502 -0.407 -0.379

Product (Å), at 12.3 kcal/mol:
C -0.286 -0.140 -1.839
C -0.373 -0.359 -0.344
C 0.824 -0.999 0.279
C 2.144 -0.395 -0.112
S 0.724 -2.244 1.314
C -0.534 1.254 1.723
F 0.055 2.459 1.577
S -0.559 0.530 3.154
C -1.052 0.806 0.427
C -1.718 -0.527 0.264
H -1.207 0.313 -2.202
H -0.153 -1.093 -2.352
H 0.541 0.516 -2.106
H 2.946 -0.813 0.485
H 2.348 -0.593 -1.166
H 2.114 0.689 0.013
H -1.347 1.625 -0.215
H -1.773 -1.133 1.158
H -2.568 -0.573 -0.401

Changing bonds at start, saddle and product (Å; atoms numbered as listed): S5–C6 1.78, 1.93, 3.74; S8–C9 1.83, 2.56, 2.78; C2–C9 2.48, 1.79, 1.55

-----

Lowest calculated barriers found (gas phase, electronic energies; products apart)

product, barrier, reaction energy (kJ/mol)

# CC/C(OCN)=C(\S)C(O)P
C=N.CCC(=O)[C@H](S)[C@@H](O)P	156 ± 3	22 ± 3
C=N.CC/C(O)=C(\S)C(O)P	182 ± 3	56 ± 3
CC/C(=[O+]\CN)[C@H]([S-])[C@H](O)P	186 ± 3	142 ± 3  ([1,2] hydrogen shift)
+++
-- end --

"It's not so bad of course; your memories are wiped clean as per protocol, so it's not like you can reenact the same choices, but those that keep their noses clean will be born into better opportunities. Like I was."

Null considered his words carefully, "Then after you leave my mind space, you won't be able to-"

"People live and people die kid; it's what you do when you're alive that matters, not how you go. As for me, I made sure to keep my legacy in good hands."

"Then can you tell me more about life outside of this world. If I am to continue on my path, your wisdom would be much appreciated."

"Now I could do that, but where would be the fun in that," he flashed Null a final punchable grin, "Alas, it is now time for me to go. An old man like me must get his rest after keeping up with a punk like you."

His last bit of remaining energy was so pitiful at this point that he couldn't take over Null if he wanted to. So, with that, he walked away into nothingness leaving one last message with Null.

One that would hopefully stoke the flame inside him for the journey that was to come.